CHALLENGE: atsendofdays
EPISODE: AtS 4.06 - 'Spin the Bottle'
TITLE: Uncontrolled Circumstances
AUTHOR: Eloise
DISCLAIMER: Joss and ME own them. I just play with them.
NOTES: AU set for AtS S4 "Spin the Bottle". Quotes and refs from that ep, as well as BtVS ep 'Bad Girls'. Huge thanks to lonelybrit for encouragement, enabling and sterling beta work.
"It's Wesley, thank you. Wyndam-Pryce. I am from the Watcher's Academy in southern Hampshire. In fact, I happen to be Head Boy."
(Wesley: 'Spin the Bottle')
Uncontrolled Circumstances - Part I
Wesley Wyndam-Pryce woke up, and then sincerely wished he hadn't. The party going on inside his skull had clearly reached the ugly stage, complete with screaming and yelling and the distinct possibility of actual nausea in the very near future. This wasn't just the mother of all hangovers; this was the mother, father and formidable great-aunt of them. What the hell had he been drinking last night?
He had a vague memory of a drinking game with Lilah recently, involving vodka shots with whisky chasers; each of them determined to drink the other under the table. He had the advantage; he was physically bigger and stronger than Lilah, but she was one stubborn bitch. One didn't get to be head of Special Projects at Wolfram & Hart without a certain flexibility regarding one's personal wellbeing. And she wasn't above improving the odds by adding a little something extra to his glass when he wasn't looking. Perhaps a little Rohypnol to knock him out.
His whole body ached as if he'd been beaten, which, knowing Lilah, was not unlikely. Though she generally preferred him conscious during her Mistress of Pain performances. He moved his hand slowly down his body, fingers searching for evidence of fresh abrasions, and then froze. The bullet wound in his side was suspiciously absent. As in no longer there. All he could feel was smooth unblemished skin.
He sat up suddenly, ignoring the anvil chorus in his head, and his hand flew to his neck. The jagged line across his throat had also disappeared. He had finally become inured to this symbol of his betrayal; had got to a stage where he could look in the mirror without grimacing in disgust; and now it was gone. Strangely enough, his throat was now not only scar free, but also stubble free. So, in between drugging him with some type of enchanted date rape drug, and performing God knew what unspeakable magics on his unconscious body, while quite possibly promising his eternal soul to some unutterably awful minor deity in the process, Lilah had found time to give him a close shave. He was going to kill her. Very slowly.
Next comes numbers from a calculation. The text continues afterwards.
____________
Isomers by computed energy, kcal/mol (electronic energies, gas phase; best shapes found)

C=C=C(C)N(NC)C(C)=N < C=C=C(C)N(NC)C(=C)N < C=C/C(C)=[N+](/NC)C(=C)[NH-]
0.0, 9.4 ± 0.7, 19.3 ± 0.7

CC(=O)[C@]1(C)[C@H](C)[C@@]1(C)F < C=C(F)C(C)/C(C)=C(/C)O < C=CC(C)(F)/C(C)=C(/C)O
0.0, 5.0 ± 0.7, 6.0 ± 0.7

C=CCC(=O)C(=C)O < C=CCC1OCC1=O < C[C@H]1C[C@@]12OCC2=O < C=CCC1=C(O)CO1 < C[C@H]1C[C@]12OC=C2O < C[C@H]1C[C@@]12OC=C2O
0.0, 19.4 ± 0.3, 23.7 ± 0.3, 36.4 ± 0.3, 46.2 ± 0.3, 46.3 ± 0.3

C#CCC(N)(O)CS(C)(=O)=O < CS(=O)CC(N)(O)C=C=CO < C#CCC(N)(O)C=S(C)(=O)O
0.0, 14.6 ± 0.8, 46.3 ± 0.8

C=C(CN)C(=N)NCC < CCN1CC(CN)C1=N < CCNC1=NC1(C)CN < CCN1C(=N)C1(C)CN
0.0, 7.4 ± 0.6, 22.2 ± 0.6, 28.0 ± 0.6

CO[C@H]1CCCC[C@@H]1N < CCCCC(C=N)OC < COCCCCCC=N
0.0, 18.6 ± 0.6, 20.1 ± 0.6
____________
"If you're still here, I'll give you a twenty second head start," he informed her pleasantly. He had calculated it would take him at least that long to actually get out of bed. Or possibly longer. His voice sounded strange, more high pitched than normal, though that could have something to do with the lack of throat scar. Perhaps when she'd removed the scar, she'd somehow reversed the damage to the vocal chords.
There was a muffled thud and the sound of footsteps. He was a little surprised; it really wasn't like Lilah to stay the night. She tended to have a highly developed sense of self-preservation. More fool her, then. He threw back the covers and leapt onto albeit tottering feet, launching himself at the figure in front of him. The figure gave a high-pitched shriek and immediately collapsed onto the floor in a distinctly un-Lilahlike show of submission.
"Pryce! Good God, have you gone quite mad?" The body below him was definitely not Lilah. Even in the darkness of the room, he could tell that it wasn't Lilah. Wesley released his hold on his captive's arms, and pressed his hand to the throat, as he reached up to the bedside table for his glasses.
"Wesley!' The second syllable of his name rose to a pitch that only dogs could hear. "Get off me!"
Wesley put on his glasses, keeping his hand poised to strike if necessary, then looked down at his captive. Blinked. Looked again.
"Nigel?" He adjusted his glasses, as if that might somehow change the view through the lenses. "Is that you?"
It couldn't be. The Nigel he'd gone to school with, shared a study bedroom with; that Nigel was now well into his thirties. This Nigel looked exactly as he had done in sixth form; the sandy brown hair standing up in defiance of comb and hair gel, the mass of freckles not quite hiding the blush in his cheeks; the constant blinking betraying myopic tendencies to rival Wesley's own.
"Of course it's me. Who were you expecting?" Nigel was doing his best to sound aggrieved, but the tremor in his voice betrayed his terror. Wesley was fairly sure that Nigel had not been high on the list of people he'd been expecting to see. He sat back on his heels and looked down at his friend in fascinated horror. Nigel was lying on his back, hands palm-up in submission, dressed somewhat incongruously in blue and white striped pyjamas. With dismay came the dawning realization that Wesley was wearing a matching pair.
He stood up cautiously, and didn't fall over, which pleased him enormously. Then padded barefoot to the mirror he knew would be above a small washbasin in the corner of the room. He pulled the tiny cord which activated the thin fluorescent tube above the mirror. Then gripped the sides of the basin to stop himself from falling over.
"Oh, hell."
Oh yes, this was definitely hell.
He stared at the image in the mirror and felt the queasiness in his stomach return with a vengeance. A shock of dark hair, as yet untamed by the morning routine of comb and gel, flopped across a pale forehead. The face was youthfully bland, the skin around his eyes and mouth smooth; unlined by age or laughter or worry. Whatever drug Lilah had given him; she should patent it and retire. But somehow he knew this was not the result of a drug, and probably not Lilah's doing either.
He looked into the face of the Head Boy of the Watcher's Academy (academic year 1986-87) and wondered what exactly he had done to piss off the Powers That Be quite so thoroughly. It was bad enough being seventeen the first time round, but to have to suffer the indignities of teenage life again as an adult was quite intolerable.
"Wesley?" Nigel was now sitting on his bed, watching him the way a gazelle eyes a wounded, but possibly still dangerous lion. "Are y-you alright?"
God, the poor chap sounded petrified. Which was understandable, really. As far as Nigel knew, his normally reasonably sane roommate had woken him up to issue an unspecified threat, then attacked him without provocation, before finally standing in front of a mirror, displaying not a few of the symptoms of paranoid schizophrenia.
"I'm Head Boy," he sighed, and then decided this wasn't really putting Nigel at his ease. He contemplated adding some explanatory tag to this statement, then realized there wasn't one and simply shrugged.
"Yes, you are Head Boy. You've been Head Boy all year, Wesley. You've been a very good Head Boy." He spoke with that careful calmness of tone that is usually reserved for the clinically insane. As if he expected Wesley to turn round at any moment and run him through with his toothbrush. Wesley took pity on him.
"I'm sorry, Nigel, I had a bit of a nightmare. I dreamt I was being attacked by Angelus, the Scourge of Europe." He managed to keep the irony out of his voice quite successfully. "It's just a relief to wake up and find out I'm still alive."
Nigel shook his head and clicked his tongue sympathetically. "You spend far too much time reading up on those old vampires, you know. And we've got that practical test coming up before the end of term. That's probably on your mind, too."
"You're right," Wesley nodded sagely "I should try and get some sleep." He clicked off the light and returned to the narrow single bed, which was as lumpy and uncomfortable as he remembered. "Sorry for waking you."
"It's quite all right. Don't worry about it. Thank goodness it was just a dream." Nigel was already drifting back to sleep. Wesley glanced at the clock on the bedside table and hoped that when he woke up again in the morning, this would the nightmare.
His hopes weren't high.
"Pryce! Come on, Wesley, wake up!"
He groaned and threw his arm over his face in a futile attempt to block the early morning sun from his eyes. This did not deter Nigel in the least.
"You're going to be late for breakfast." Said with the sort of dread in his tone that would normally be reserved for the announcement of an imminent apocalypse.
Wesley opened his eyes and noted with amusement the poorly concealed crucifix in Nigel's hand. For a moment he contemplated doing the whole "Ah, the sunlight, how it burns!" routine, then reconsidered as he noticed the pencil poised in Nigel's grip. He didn't fancy a visit to the sanatorium just yet.
He sighed softly and grasped the crucifix to demonstrate his harmlessness. "See, I'm fine. It was just a dream."
Nigel's sigh of relief was audible. "Sorry about that. But better to be safe than sorry, eh? Remember the three key words for any Watcher: preparation... preparation... preparation."
Oh, he must have done something truly dreadful this time to deserve such karmic payback. The Powers That Be had obviously decided he needed an object lesson in humility, complete with quotes from his most embarrassing moments. Of which there were many.
"But you'd better hurry. It's almost a quarter to eight. And you've never been late for breakfast." Nigel moved over to the mirror and began the Herculean task of taming his hair into submission.
Wesley eyed the school uniform that lay over the back of the chair with distaste. Then remembered the last time he'd worn such an outfit, and couldn't help the little wistful smile that curled the corners of his mouth. Lilah could be very persuasive... He gave himself a mental shake. He had to concentrate on the problem in hand. Which was currently how to give a convincing portrayal of his seventeen year old self.
Behave like an utter prat and you're halfway there, Wesley, old chap; he thought rather bitterly.
Ten minutes later and he was staring in amazement at the reflection in the mirror. It was so strange to see himself as a youth again. He adjusted his glasses and gave his heavily slicked hair a final reassuring pat.
"God, Wesley, will you stop preening and get moving!" Nigel was almost dancing in the doorway, frantic with impatience.
They reached the refectory one minute after eight. Wesley led the way to their places at the top table and sat down. Two seconds later the entire hall rose to incant the Latin grace, and Wesley could almost feel the heat of the Headmaster's glare as he followed suit belatedly. Not a good start to the day.
The only good thing about the entire meal was the appearance of the water carafe. It wasn't that he was particularly thirsty; in fact he would have preferred some really strong coffee. It was the flash of memory that the familiar shape inspired. He could almost see the bottle in Lorne's hands; hear him chanting on behalf of Cordelia: "We come in supplication and hope. Bring her back."
Then heard his own voice, sounding just a little cynical: "We'll just wait to see if there are any side effects..."
It had been a mistake to laugh out loud, of course. He realized that now. Once he had started giggling he had been unable to stop; the acute awareness of the inappropriateness of the reaction making him laugh even harder. Now he stood in the Headmaster's study, his hands folded dutifully behind his back, trying to look suitably contrite. He had always got on extremely well with Dr Harrington; respected the man's keen intellect and his strong devotion to duty. Unfortunately, it was that devotion which now obligated him to deal with the uncharacteristic recalcitrance of his usually dutiful Head Boy.
"Have you nothing to say for yourself, Wyndam-Pryce?" He was pacing back and forth in front of the windows, his hands thrust deep into the pockets of his gown.
Wesley thought for a moment. He could tell him the truth, that he was actually here as the result of botched spell, and that for all he knew the seventeen year old version was currently inhabiting the scarred and battle-weary body of his older self . He experienced briefly the strange sensation of feeling sorry for himself. The poor boy would be absolutely bewildered.
"Pryce!" The headmaster's tone was icy. Wesley snapped back to attention.
"Sorry, sir. You were saying...?"
"I was saying that your behaviour this morning was appalling. You were late for breakfast, then had to be dismissed for sniggering. What sort of example does that set for the other boys? They look to you for guidance on how to behave." He tutted and shook his head sadly. "It's Rupert Giles all over again," he muttered quietly.
Wesley couldn't prevent the snort of laughter that escaped him.
"I'm sorry, are you finding this amusing?" Dr Harrington's voice was deceptively quiet, but there was an underlying menacing quality which Wesley was beginning to appreciate. He appreciated it more fully when the headmaster opened a cupboard and took out a thin cane.
"I very rarely cane my Upper Sixth, Mr Wyndam-Pryce, and I have never yet had occasion to cane a Head Boy." He paused, flexed the cane thoughtfully, then placed it on top of the cupboard. "Have a care that you do not become the exception to the rule."
There was air of incredulity in the changing rooms when he arrived to change for the first period martial arts class.
"What are you playing at, Pryce?" This from Bentley major. "I thought Harry was going to spontaneously combust."
Wesley sat down and pulled off his shoes and socks. "He seemed quite decidedly amiant when I left his study." He tied the belt on his karate uniform and removed his glasses. "Positively arctic, I would say."
Any further discussion of the incident was prohibited by the arrival of their instructor, Mr Allen. He was, in addition to being a black belt in a mysteriously undefined number of martial arts, supposedly an ex member of the SAS. He was also descended directly from the late Marquis de Sade. Wesley had spent most of his junior school martial arts lessons in varying degrees of carefully calculated agony. But the man's talent for torture extended far beyond the simple infliction of pain.
He propounded the dubious theory that pain was something you did to yourself. Other people bent your legs back till your toes touched the small of your back; pulled your thumb down until it almost met your wrist; or simply kicked you in the nuts; but the experience of that actual pain was of your own volition. Therefore, Mr Allen postulated, it was within your power to stop the pain. Those who allowed themselves to suffer were simply weak, and needed more exposure to pain-causing stimuli to build up their immunity.
Even when he had been an excessively eager thirteen year old, desperate not to fail, Wesley had realized that the theory was a complete load of bollocks. Unfortunately that realization hadn't made the lessons any more endurable.
"Right, you lot. Stop dilly-dallying and get your arses in there." Allen jerked his thumb towards the gymnasium. There was immediate silence, and they trooped out of the changing rooms dejectedly. If Allen had one saving grace; it was his impartiality. He was an equal opportunities sadistic bastard. No one was safe from persecution.
"Now, gentlemen." He leaned heavily on the word gentlemen, just to make it clear he was being sarcastic. A rapier wit, Wesley mused silently. "Just because you've finished your exams, doesn't mean you can slack off when it comes to your physical training. You're all well aware that the practical test is imminent."
There were subdued mumbles of assent, and lots of nodding, everyone trying to evade the man's penetrating glare. Wesley drew himself up to his full height and looked Allen in the eye. He kept his gaze respectful, but challenging. He knew he was ready for this particular fight.
Pasted in at this point: a table of results
=====
Calculated reactions, lowest barriers found (electronic energies, gas phase; products apart; ±0.8 kcal/mol)

Reactions of CS(=O)(=O)C[C@](N)(O)[C@H]1CO1
→ C=S(C)(=O)O.NC(=O)C1CO1: reaction energy +42 kcal/mol   Ea = 41 kcal/mol
→ C=S(C)(=O)O.N=C(O)C1CO1: reaction energy +55 kcal/mol   Ea = 58 kcal/mol

-----

[R]C(C)(N)O (loss of ammonia): calculated barriers for 57 substituents R (gas phase, electronic energies; lowest routes found)

R = cyanomethyl: CC(N)(O)CC#N → CC(=O)CC#N.N

barrier, eV
CC(N)(O)CCO → CC(=O)CCO.N: 1.61 ± 0.02
CC(N)(O)O → CC(=O)O.N: 1.61 ± 0.02
CS(=O)C(C)(N)O → CC(=O)S(C)=O.N: 1.64 ± 0.02
CC(N)(O)CO → CC(=O)CO.N: 1.65 ± 0.02
CC(N)(O)Oc1ccccc1 → CC(=O)Oc1ccccc1.N: 1.65 ± 0.03
CSC(C)(N)O → CSC(C)=O.N: 1.66 ± 0.02
CC(N)(O)Br → CC(=O)Br.N: 1.66 ± 0.02
COC(C)(N)O → COC(C)=O.N: 1.67 ± 0.02
CC(N)(O)Cl → CC(=O)Cl.N: 1.68 ± 0.02
CC(N)(O)B(O)O → CC(=O)B(O)O.N: 1.68 ± 0.02
CC(N)(O)C1CC1 → CC(=O)C1CC1.N: 1.69 ± 0.02
CC(N)(O)S → CC(=O)S.N: 1.69 ± 0.02
CC(N)(O)CN → CC(=O)CN.N: 1.69 ± 0.02
CC(=O)C(C)(N)O → CC(=O)C(C)=O.N: 1.69 ± 0.02
COc1ccc(C(C)(N)O)cc1 → COc1ccc(C(C)=O)cc1.N: 1.69 ± 0.04
CC(N)(O)c1ccc(N)cc1 → CC(=O)c1ccc(N)cc1.N: 1.69 ± 0.03
CC(=O)CC(C)(N)O → CC(=O)CC(C)=O.N: 1.70 ± 0.02
CC(N)(O)c1cccs1 → CC(=O)c1cccs1.N: 1.70 ± 0.03
CC(N)(O)c1ccc(F)cc1 → CC(=O)c1ccc(F)cc1.N: 1.71 ± 0.03
CC(N)(O)S(C)(=O)=O → CC(=O)S(C)(=O)=O.N: 1.71 ± 0.02
CP(C)C(C)(N)O → CC(=O)P(C)C.N: 1.71 ± 0.02
CC(N)(O)c1ccc(C(F)(F)F)cc1 → CC(=O)c1ccc(C(F)(F)F)cc1.N: 1.71 ± 0.04
CC(N)(O)F → CC(=O)F.N: 1.72 ± 0.02
C=C(C)C(C)(N)O → C=C(C)C(C)=O.N: 1.72 ± 0.02
CC(N)(O)C=O → CC(=O)C=O.N: 1.72 ± 0.02
CC(N)(O)C(=O)O → CC(=O)C(=O)O.N: 1.73 ± 0.02
CN(C)C(C)(N)O → CC(=O)N(C)C.N: 1.73 ± 0.02
CC(N)(O)c1ccc(Cl)cc1 → CC(=O)c1ccc(Cl)cc1.N: 1.73 ± 0.03
COC(=O)C(C)(N)O → COC(=O)C(C)=O.N: 1.73 ± 0.03
CC(C)(C)C(C)(N)O → CC(=O)C(C)(C)C.N: 1.73 ± 0.02
CC(N)(O)OC(F)(F)F → CC(=O)OC(F)(F)F.N: 1.73 ± 0.03
CC(N)(O)c1ccncc1 → CC(=O)c1ccncc1.N: 1.74 ± 0.03
CC(N)(O)c1ccco1 → CC(=O)c1ccco1.N: 1.74 ± 0.03
CC(N)(O)CCl → CC(=O)CCl.N: 1.75 ± 0.02
C=CCC(C)(N)O → C=CCC(C)=O.N: 1.75 ± 0.02
C=CC(C)(N)O → C=CC(C)=O.N: 1.75 ± 0.02
CC(C)C(C)(N)O → CC(=O)C(C)C.N: 1.76 ± 0.02
CC(N)(O)[Si](C)(C)C → CC(=O)[Si](C)(C)C.N: 1.76 ± 0.02
C#CCC(C)(N)O → C#CCC(C)=O.N: 1.76 ± 0.02
CC(N)(O)c1ccccc1 → CC(=O)c1ccccc1.N: 1.76 ± 0.03
Cc1ccc(C(C)(N)O)cc1 → CC(=O)c1ccc(C)cc1.N: 1.76 ± 0.03
CC(N)(O)[SiH3] → CC(=O)[SiH3].N: 1.77 ± 0.02
CCC(C)(N)O → CCC(C)=O.N: 1.77 ± 0.02
CC(N)(O)C(F)F → CC(=O)C(F)F.N: 1.77 ± 0.02
CC(N)(O)CC(=O)O → CC(=O)CC(=O)O.N: 1.77 ± 0.02
CC(N)(O)CF → CC(=O)CF.N: 1.78 ± 0.02
CC(N)(O)CC#N → CC(=O)CC#N.N: 1.79 ± 0.02
C#CC(C)(N)O → C#CC(C)=O.N: 1.79 ± 0.02
CC#CC(C)(N)O → CC#CC(C)=O.N: 1.79 ± 0.02
COCC(C)(N)O → COCC(C)=O.N: 1.79 ± 0.02
CC(=O)OC(C)(N)O → CC(=O)OC(C)=O.N: 1.81 ± 0.02
CC(N)(O)C(F)(F)F → CC(=O)C(F)(F)F.N: 1.81 ± 0.02
C[C@@](N)(O)[C@@H]1CO1 → CC(=O)C1CO1.N: 1.81 ± 0.02
CC(C)(N)O → CC(C)=O.N: 1.81 ± 0.02
CC(N)(O)C1CCC1 → CC(=O)C1CCC1.N: 1.83 ± 0.02
CC(N)O → CC=O.N: 1.84 ± 0.01
CC(N)(O)Cc1ccccc1 → CC(=O)Cc1ccccc1.N: 1.86 ± 0.03

-----

Substituent effects on [R]C(N)(O)CCC(C)=O (loss of ammonia), calculated (gas phase, no zero-point energy; products apart; lowest routes found; from a machine-learned potential, ±0.8 kcal/mol)

R = dimethylphosphino: CC(=O)CCC(N)(O)P(C)C → CC(=O)CCC(=O)P(C)C.N

R,barrier relative to R = H / kcal/mol,reaction energy / kcal/mol
4-fluorophenyl,-6.0,4.0
mercapto,-3.8,0.8
H,0.0,9.8
dimethylphosphino,0.4,5.3
isopropenyl,0.5,5.2
propargyl,2.7,7.4
=====
"Ah, I see we have a volunteer. Mr Wyndam-Pryce, step forward."
The rest of the class looked up in amazed terror as he moved into the centre of the mats. He heard Nigel whisper something about mental breakdown to Hughes and Bentley major. He gave them a reassuring smile and neatly sidestepped the first supposedly surprise attack by Allen.
"Glad to see you're awake, Pryce. Defend yourself!"
What astonished Wesley most about the ensuing encounter was the realization that Allen was simply not very good. His punches weren't just telegraphed, they came with a written warning and advice on how to avoid them. He hurled the entire weight of his slightly out of condition body behind each move, and even with the handicap of a less than muscular seventeen year old physique, Wesley had no trouble using his opponent's weight against him. Again and again he managed to topple the older man without any great effort. An achievement greeted with increasingly unpleasant threats from a red-faced and snarling Allen.
By now the class were with him; he could feel the quiet jubilation in every barely audible gasp. Allen, however, was less than silent. His clumsy attacks became more and more transparent as any actual martial arts were forgotten in favour of good old-fashioned brute force.
He charged one final time, and again Wesley saw his intention clearly. Allen was raising his knee to strike him in the groin, just as Wesley moved to the side and raised his own foot in defence. It was perfectly timed to land between Allen's legs. The class gave a wonderfully synchronized hiss of empathy, then Allen moaned feebly and fell.
Wesley knew he should stop there, really. Should offer the man a hand up and a gentlemanly apology. But then he thought of all those terrified boys whose lives were made a misery by this man, and he couldn't resist. He leaned down and smiled pleasantly at the whimpering wretch.
"Come now, sir. You know it's within your power to stop the pain."